This post has been sitting in my head for a while. But recent news about another 4-day workweek study reminded me that now is the tell to share my tale.
A few months ago, I concluded that a 4-day sprint or a 4-day work week is better for us. And it's not just because this means we can produce less work, but rather, it is because it allows us to produce better work. In the study linked above, revenue increased. But how can that be? Every week as a software developer I feel pressed for time, unable to finish everything that I promised I'd be able to do. Clearly, removing another day of work will cause me to be even further behind than I already am?
Lucky for you, I've been able to run an experiment these past few years and gained some insight into what's going on.
About two years ago, I decided that I was unlikely to get a significant raise at my job. I thought it would become more likely that I could argue to work only 4 days a week instead of 5. To "prove" that such an arrangement would be feasible, I started to slack off one day a week, putting in fewer hours and less effort. I then asked my manager if they had noticed that I was getting less work done during those weeks. After agreeing that I was not getting less work done, I was able to negotiate a few weeks a month at only 4 days a week. Then I switched jobs and joined a company that had a company-wide policy of having 2 short weeks a month. I have since left that job and gone back to working a 5-day work week. This means that I have been able to compare what it's like to work shorter weeks vs longer weeks in both short iterations and long iterations.
I thought about why is it, that a 4-day sprint or a 4-day work week is doable? Are we wasting that much time during the day? Does a 4-day sprint cause me to spend more hours during those 4 days? Perhaps this is just a Hawthorne effect? Why did I feel more stress during a 5-day week than a 4-day week? Let's take a step back and think about the development process.
As is commonly said in the industry, the hard part of software development is in the thinking, and the communicating, and not the typing. The syntax is now easy to look up. Communicating and thinking, solving problems, and finding the right structure or the right algorithm is the hard part of our work. When work goes poorly, most of our day is spent reading code and trying to understand why it's not doing what we expect. Sometimes, we spend hours and hours of trial and error, thinking only a short amount of time has passed. Other times, we are so into the groove of things, hours go by and our "quick solution" appears to work perfectly. Other times, we spend our days waiting for a Code review or some other bureaucratic process to continue so we can get back to work. But always, we are 'busy', we are working hard, and feeling that we aren't working fast enough. Sometimes we even get to a situation where we try to 'hurry up and wait.' What this means for our thinking brain, is that we are constantly putting our brains under stress. Thinking and problem solving or resting and worrying. As a result, we don't have time to properly allow thoughts to percolate through our system.
One possible solution to this problem, and sometimes it works well for me, is to practice Pomodoro techniques. Set a time, every 25 minutes, take a 5-minute break. Occasionally break for 10-15 minutes, get lunch, etc. In theory, this should allow us to work 6 days a week, with enough time to allow ideas to percolate. We can get "shower thoughts" throughout the day by taking proper breaks. From my experience this works well... but not for 6 days a week.
Problems with Pomodoro
There are three main problems with the Pomodoro technique.
We have a habit of pushing off the breaks when we are in the middle of something juicy. When you think you are in the flow, or you think you are close to being done, you are very likely to push off the break. (You are also very likely to be further from your goal than you think.)
Your breaks get interrupted by other issues or work. Perhaps you notice chat messages or new emails. You get pulled into social media or otherwise engage your brain during that break.
15-25 minutes is not a long enough time to really rest. When you get your "shower thought" or "commuting thought", it might be during a 15-60 minutes window, but it's actually during a much longer winding down period. You've spent hours sleeping, or an hour or so of being in a routine before those thoughts come to you. You need more rest than Pomodoro will allow.
Pomodoro is great, but it's not sustainable 6 days a week, and as it turns out, not 5 days a week either.
No Rest for the Wicked
We spend 33% of our week sleeping. We probably also spend a minimum of 25% of our week working. That leaves another 42% for us to spend time alone, with family, with friends, adulting, and for side projects. If we divide that up evenly, that gives us less than 2 hours a day for each of these non-work related activities. I don't know about you, but for me, 2 hours is barely enough time. The result is that during working hours, my mind is occupied with other thoughts. Did I pay my bills? What will I do tonight? Is there an appointment I forgot to block in my calendar? These worries and concerns, take up precious thinking time; time that could be used to subconsciously solve my trickiest software development problems.
Moving to a 4-day work week means the equation shifts. Now we spend 33% of our time sleeping (hopefully) and less than 20% of our time working. This gives us almost 50% of our time to devote to the rest of our lives. In addition, we now have 2 extra 8-hour blocks to devote to adulting and hobbies and friends/family. I don't know about you, but for me, I can get a lot done in 8 hours. This frees up my mind, gives me less to worry about and lets me rest. In the end, this means your brain has plenty of time to solve problems subconsciously.
For myself, instead of "shower thoughts", I often came back to work each week with a short list of "weekend thoughts". When I work 5 days a week, I only get these "weekend thoughts" during times of crisis.
If 4 is good, 3 or 2 must be better!
I can't say I've ever had the chance to experiment with a 3-day work week, but I was able to experiment with a 2-day work week. Weekends are great to get some things done, but from my experience, you can't get enough done to get good feedback promptly. Each weekend, you come back to work and have to relearn what you did last time. Those 2 days are very effective, and a lot gets done, but not enough to make up for the other 2 days you aren't working. It might be worth experimenting with it though. Perhaps 3 days is enough time to deal with all the back-and-forth communications required to get an iteration through to completion.
A 4-day sprint gives us the following benefits:
Our minds don't worry about errands, adulting, family, or friends. We can focus on work and not try to pay our bills during working hours.
Our minds do heavy thinking during our downtime. Each week, we have time to let our brains process difficult problems, or come up with innovative ideas.
4 days is enough time to get a sprint's worth of work done. Because our work is more effecient.
3 days may not be enough. 2 days most certainly isn't.
A 5-day sprint causes the following problems:
Too much time spent worrying about non-work related responsibilities.
Not enough time to let our brains sit and think and digest.
Being stressed and tired, causes our work to suffer in quality.

How many lines below contain "reaction"?

/*
Computed reactions and their energies (gas phase, electronic energies; from a machine-learned potential, ±0.4 kcal/mol)

Reactions of CC(=C=O)c1ccccc1

| product | reaction energy (kcal/mol) | kind |
|---|---|---|
| CC1=C2C=CC=CC2C1=O | 30.3 | ring closure (ring of 4) |

-----

Easiest reactions found, calculated (electronic energies, gas phase; products apart; machine-learned potential)

reaction, barrier, reaction energy (kJ/mol)
CSC(=O)C(=O)C#N >> C=[S+]/C(O)=C(\[O-])C#N  212 ± 2  +176 ± 2
CSC(=O)C(=O)C#N >> C=S.N#CC(O)=C=O  249 ± 2  +220 ± 2
CSC(=O)C(=O)C#N >> N=C1CSC(=O)C1=O  345 ± 9  -25 ± 2
CSC(=O)C(=O)C#N >> [CH2-][SH+]C(=O)C(=O)C#N  414 ± 3  +297 ± 2

-----

Computed reactions, easiest found (gas phase, no zero-point energy; products apart)

Reactions of C=C(/C(C)=C\Cl)C(C)C
* CC1=C(C(C)C)CC1Cl, activation energy 48.2 ± 0.7 kcal/mol; ΔE +0.4 ± 0.6 kcal/mol

Reactions of NC(=O)C(=O)C=O
* N=C1OC1(O)C=O, activation energy 48.2 ± 0.5 kcal/mol; ΔE +35.9 ± 0.5 kcal/mol
* N=C(O)C(=O)C=O, activation energy 49.3 ± 0.5 kcal/mol; ΔE +12.0 ± 0.5 kcal/mol
* NC(=C=O)OC=O, activation energy 56.5 ± 0.5 kcal/mol; ΔE +25.7 ± 0.5 kcal/mol
* O=C1NC(O)C1=O, activation energy 58.6 ± 0.5 kcal/mol; ΔE +9.8 ± 0.5 kcal/mol
* NC(=O)[C]O.[C-]#[O+], activation energy 61.5 ± 0.5 kcal/mol; ΔE +42.6 ± 0.5 kcal/mol
* N=C1OC(O)C1=O, activation energy 64.3 ± 0.5 kcal/mol; ΔE +23.2 ± 0.5 kcal/mol
* NC(=O)OC=C=O, activation energy 73.5 ± 2.1 kcal/mol; ΔE +6.6 ± 0.5 kcal/mol
*/

5